Passionate fisherman and conservationist working to protect wild salmon in Sakhalin.

Vladimir Smirnov is the kind of fisherman that gives us hope for the future of wild salmon in Russia. He is at the fore of the growing sustainable fisheries movement in the Russian Far East. Through his work as the President of Plavnik Fishing Company, as Chairman of the Smirnykhovsky Regional Fisheries Association, and as a founding member of the Sakhalin Salmon Initiative (SSI), Vladimir is a fisherman who cares about Russia’s wild salmon and strives to protect this invaluable resource for future generations. He has made a name for himself by taking the fight directly to poachers in his region. In late 2010, his company became one of the nineteen fishing companies that entered the full assessment phase of the Marine Stewardship Council (MSC) certification process. Because of Vladimir’s limitless passion to preserve the wild salmon and wild salmon ecosystems of Sakhalin Island, Wild Salmon Center recognizes Vladimir Smirnov as a Champion for Wild Salmon.
How did you get started fishing?
I started fishing for crab. Everyone says they want to conserve this resource, but in fact they do the opposite. This was particularly evident in the Russian crab fishery. The whole system is built on illegality and it is extremely difficult to change. So I switched to salmon fishing. I saw an opportunity to affect change positively, because the salmon fishing gear is passive and the salmon runs are abundant.
I bought a company and started to learn and create positive working conditions for myself and my employees. People started to relate to the wild salmon resource as their own and therefore care about its sustainability. We saw that conditions were ripening for a new relationship with wild salmon resources in Russia. We started fighting against illegal fishing. We were really the only ones at the time.
Shortly after, I learned about the Wild Salmon Center (WSC) and I realized that our goals were identical and that we could work together. That was a really critical time in the history of my fishery, as the government was planning on building hatcheries there. This was really dangerous.
People started to relate to the wild salmon resource as their own and therefore care about its sustainability. We saw that conditions were ripening for a new relationship with wild salmon resources in Russia.”
– Vladimir Smirnov
– Vladimir Smirnov
How did you stop hatcheries from being built around your fishery?
-- calculated results --
=====
Calculated reactions, lowest barriers found (gas phase, electronic energies; reactants and products apart; closed-shell steps only; from a machine-learned potential)

product, barrier, reaction energy (kJ/mol)

Reactions of C=C1C=NNC1=O
C=C1C=NN=C1O	247 ± 2	66 ± 2  ([1,3] hydrogen shift)
C=C1C=[NH+]N=C1[O-]	290 ± 2	87 ± 2  ([1,2] hydrogen shift)
C=C1[C]NNC1=O	331 ± 2	180 ± 2  ([1,2] hydrogen shift)
C=C/C=N\N=C=O	431 ± 2	83 ± 2
CC1=CN=NC1=O	434 ± 2	85 ± 2  ([1,5] hydrogen shift)
Reactions of S=C1CC12CO2.[S-]/N=C\C1=C=[O+]1
[O-]/C(=C\N=S)C1=[S+][C@@]12C[C@]21CO1	21 ± 9	-363 ± 9
Reactions of C=C=C(C)N(CC)OCN
C=C=C(C)N(O)CC.C=N	217 ± 3	87 ± 3
C=C=C(C)/N=C\C.NCO	285 ± 3	-76 ± 3
CCN1OCNCC=C1C	288 ± 3	-101 ± 3
Reactions of CSCN1C[C@@H](F)[C@@H]1O
CSCNCC(F)C=O	179 ± 3	-24 ± 3
C=NCSC.O/C=C\F	280 ± 9	97 ± 3  (retro-[2+2] cycloaddition)
C=NC[C@@H](F)[C@H](O)SC	290 ± 3	-14 ± 3
CSCN1C=C(F)C1.O	302 ± 3	117 ± 3  (loss of water)
CSCN1C=CC1O.F	315 ± 3	91 ± 3  (loss of hydrogen fluoride)
CSCN1CC=C1O.F	341 ± 3	75 ± 3  (loss of hydrogen fluoride)
CSCN(C=O)CCF	368 ± 3	-96 ± 3
Reactions of O=C1CC=CC1.[c-]1nsc[nH+]1
O=C1CC=CC1.c1ncsn1	99 ± 3	-192 ± 3  (hydrogen shift, carried by another molecule)
Reactions of C[C@@H](O)C[C@@](C)(Cl)[SiH2]Cl
C/C(=C/C(C)O)[SiH2]Cl.Cl	224 ± 3	73 ± 3  (loss of hydrogen chloride)
C[C@H](C[C@@H](C)Cl)O[SiH2]Cl	260 ± 3	-115 ± 3
C/C(CC(C)O)=[SiH]\Cl.Cl	298 ± 9	181 ± 3  (loss of hydrogen chloride)
C=CCC(C)(Cl)[SiH2]Cl.O	304 ± 3	65 ± 3  (loss of water)
CC(C)(Cl)[SiH2]Cl.CC=O	388 ± 3	58 ± 3  (loss of acetaldehyde)
Reactions of BCC(=C=O)[OH+][BH-](CC)OC=O
BCC(=C=O)OBOC=O.CC	133 ± 4	-101 ± 4  (loss of ethane)
Reactions of O=C1CCC(S)C1
C=C(O)CCC=S	220 ± 2	109 ± 2
O[C@@]12CC[C@@H](C1)S2	236 ± 2	66 ± 2
O=C1C=CCC1.S	273 ± 2	64 ± 2  (loss of hydrogen sulfide)
O=C1CC=CC1.S	301 ± 2	82 ± 2  (loss of hydrogen sulfide)
CCC1CC(=O)S1	303 ± 2	6 ± 2
OC1=CCC(S)C1	315 ± 2	47 ± 2  ([1,3] hydrogen shift)
OC1=CC(S)CC1	317 ± 2	42 ± 2  ([1,3] hydrogen shift)
CCC(=O)CC=S	326 ± 2	65 ± 2
CC(=O)CCC=S	331 ± 2	53 ± 2
CC(S)CC=C=O	370 ± 2	87 ± 2
Reactions of CC1(N)C=NC1.NC1=CCOS1
C[C@@]1(N)CN[C@H]1[C@@H]1COSC1=N	75 ± 4	-128 ± 4  (addition)
C[C@@]1(N)C=N[C@@H]1[C@]1(N)CCOS1	160 ± 4	-118 ± 4  (addition)
Reactions of C[C@@H]1CS[C@]1(Cl)C1=CC1
CC1=C(C2=CC2)SC1.Cl	155 ± 3	60 ± 3  (loss of hydrogen chloride)
C[C@@H]1CS[C@H]2CC2=C1Cl	167 ± 9	-103 ± 3  ([1,3] shift of a group)
CC1CSC1=C1C=C1.Cl	187 ± 3	100 ± 3  (loss of hydrogen chloride)
CC(CS)C(Cl)=C1C=C1	246 ± 3	27 ± 3
C=CC.S=C(Cl)C1=CC1	275 ± 9	98 ± 3  (retro-[2+2] cycloaddition)
Reactions of CC(N)(F)C(C)(C)CO
CC(=N)C(C)(C)CO.F	170 ± 3	62 ± 3  (loss of hydrogen fluoride)
C=C(N)C(C)(C)CO.F	184 ± 3	77 ± 3  (loss of hydrogen fluoride)
C=O.CC(C)C(C)(N)F	388 ± 3	81 ± 3  (loss of formaldehyde)
C.CC(C)(CO)C(=N)F	390 ± 9	65 ± 3  (loss of methane)
CC(=N)F.CC(C)CO	439 ± 3	77 ± 3
Reactions of NC(CO)OCS
C=S.NC(O)CO	175 ± 2	73 ± 2
N=CCO.OCS	236 ± 2	64 ± 2
C=C(N)OCS.O	332 ± 2	39 ± 2  (loss of water)
N.O/C=C/OCS	341 ± 2	95 ± 2  (loss of ammonia)
NCC(O)OCS	369 ± 2	-9 ± 2
C=O.NCOCS	446 ± 2	93 ± 2  (loss of formaldehyde)
=====
-- end --
I was able to meet with the Vice-Governor (of the Sakhalin Oblast) at the time. I showed him photos of my operation and how it looked before I bought it. I told him that the salmon populations are abundant; therefore, hatcheries were not needed in this region. He picked up the phone and had my river removed from the list of hatchery sites and included in a list of rivers significant for preserving the gene pool and diversity of salmon populations.
I started to meet more regularly with WSC and then there was the Sakhalin Salmon Initiative conference in 2006. It was the first time I spoke in public.
What are some of the biggest threats to salmon on Sakhalin?
When we first arrived in the Smirnykhovsky region, illegal fishing was out of control. Poachers were very well organized. After they stripped females for red caviar, they would bury the carcasses in
The piece is interrupted here by a table of results:
'''
Calculated reactions and barriers (gas phase, no zero-point energy; reactants and products apart; closed-shell steps only; from a machine-learned potential, ±0.7 kcal/mol)

reactant: CC(C)=C(C[SH:3])[C:1](C)=[O:2]
product: CC(C)=C1C[S:3][C:1]1(C)[OH:2]
bonds: broken S3–H4; formed C1–S3, O2–H4
barrier: 45 kcal/mol
reaction energy: 5 kcal/mol

reactant: CC(C)=C(C[SH:3])[C:2](=O)[CH3:1]
product: CC(C)=C1C[S:3][C:2]1=O.[CH4:1]
bonds: broken C1–C2, S3–H4; formed C1–H4, C2–S3
barrier: 71 kcal/mol
reaction energy: 3 kcal/mol

reactant: C[NH:1]C#[C:2]CBr.Cl[C:3]1=[N:4]SCC1
product: C[N:1]=C=[C:2](CBr)[C:3]1(Cl)CCS[NH:4]1
bonds: broken N1–H5; formed C2–C3, H5–N4
barrier: 20 kcal/mol
reaction energy: -29 kcal/mol

reactant: CN[C:1]#C[CH2:2]Br.Cl[C:3]1=[N:4]SCC1
product: CN[C:1](=C=[CH:2]Br)[C:3]1(Cl)CCS[NH:4]1
bonds: broken C2–H5; formed C1–C3, H5–N4
barrier: 37 kcal/mol
reaction energy: -20 kcal/mol

reactant: C=CC(C)OC/C=[CH:1]/C(OC)=[O:2]
product: C=CC(C)OCC=[C:1]=C(OC)[OH:2]
bonds: broken C1–H3; formed O2–H3
barrier: 79 kcal/mol
reaction energy: 45 kcal/mol

reactant: CO/C(N)=N/[O:1][CH:2](CN)[OH:3]
product: CO/C(N)=N/[OH:1].NC[CH:2]=[O:3]
bonds: broken O1–C2, O3–H4; formed O1–H4
barrier: 47 kcal/mol
reaction energy: 16 kcal/mol

reactant: C/C(=C/O)C(C)N/[N:1]=N/[SH:2]
product: C/C(=C/O)C(C)N[NH:1]N=[S:2]
bonds: broken S2–H3; formed N1–H3
barrier: 35 kcal/mol
reaction energy: 4 kcal/mol

reactant: C/C(=C/O)C(C)[NH:1]/N=[N:2]/S
product: C/C(=C/O)C(C)/[N:1]=N/[NH:2]S
bonds: broken N1–H3; formed N2–H3
barrier: 42 kcal/mol
reaction energy: 0 kcal/mol

reactant: C/C(=C/[OH:1])[CH:2](N/N=N/S)[CH3:3]
product: C/C(C=[O:1])=[CH:2]/N/N=N/S.[CH4:3]
bonds: broken O1–H4, C2–C3; formed C3–H4
barrier: 62 kcal/mol
reaction energy: 3 kcal/mol

reactant: C[CH2:1]/[C:2](=C\F)[Cl:3]
product: C[CH:1]=[C:2]=CF.[ClH:3]
bonds: broken C1–H4, C2–Cl3; formed Cl3–H4
barrier: 78 kcal/mol
reaction energy: 32 kcal/mol
'''
Back to the piece.
the ground using tractors and then cover the hole so the police couldn’t find it. One time, a tractor ran over an old hole and fell in — all the fish had rotted away! I am sure the tractor driver will never forget that experience!

We started our business carefully and methodically. We were able to nearly eliminate poaching in our region. I became a founding member of the Sakhalin Salmon Initiative Center. We have been able to do a lot in comparison to the other regions of Russia.
The federal authorities take us very seriously. They listen to us. Working with international organizations helps us a lot. Before decisions are made or something irrational is done, the Russian authorities think really hard. And they listen better.
Some people will always covet our rivers and salmon resource. And we will always need to be on guard. This is the situation now with the proposed in-river fishing parcels, which could lead to serious over exploitation of wild salmon runs in the region. Historically, there has never been in-river fishing on Sakhalin. Now the fisheries agencies are planning on creating sections for commercial harvest in the rivers. They should be left alone so that fish can reach their spawning grounds without being harassed.
What does the future of Sakhalin salmon fisheries look like?
I think the future looks very good, especially if the Russian authorities decide not to go ahead with allocating in-river fishing parcels and just keep the commercial fisheries along the coast line as currently arranged. Three regional pink salmon fisheries on Sakhalin have entered full MSC assessment. We hope our fishery is awarded an MSC certification in the near future. There is a lot of global interest in Sakhalin salmon, which, by the way, has the highest quality and best taste! We need to continue to fight against illegal fishing. We must continue to work hard on this and never surrender. We will continue to fight.